Friday, February 15, 2013

(calculated results from elsewhere)
____________
Loss of methanethiol: 10 computed examples (gas phase, electronic energies; products apart; closed-shell steps only)

barrier, reaction energy in kcal/mol
- CSC(N)(O)C(C)=O → CC(=O)C(N)=O.CS: 26.3 ± 0.6, -1.6 ± 0.6
- C=CCC(N)(C=C)SC → C=CCC(=N)C=C.CS: 42.7 ± 0.6, 15.9 ± 0.6
- CCC1C=CCN(SC)N1 → CCC1C=CCN=N1.CS: 46.6 ± 2.1, 8.6 ± 0.7
- CS[C@@]1(C)CC[C@H](C)O1 → CC1=CCC(C)O1.CS: 57.1 ± 0.6, 21.7 ± 0.6
- CSC(=S)C(C)CN → CC1CNC1=S.CS: 58.0 ± 0.6, 19.6 ± 0.6
- CS[Si](C)(N)N(C)C → CN(C)[Si](C)=N.CS: 60.2 ± 0.6, 62.1 ± 0.6
- CSC(C[SiH3])CS → CS.[SiH3]C/C=C/S: 69.1 ± 0.5, 22.2 ± 0.5
- CSC(C[SiH3])CS → CS.[SiH3]/C=C/CS: 70.5 ± 0.5, 22.4 ± 0.5
- CS[Si](C)(N)N(C)C → C=[Si](N)N(C)C.CS: 73.0 ± 0.6, 70.0 ± 0.6
- CS[C@@H](C)[C@H](N)CF → C=CC(N)CF.CS: 76.6 ± 0.6, 23.1 ± 0.6
____________


((I'm bored.....))

“He was a murder, he’s always been a murder,” she smirked.
            “Ever since I met him,” she picked the skin on her hands. “He’s always been... Crazed? No.. That’s not the right word..”
            “Well, once you find it, don’t hesitate,” he stood up.
            “I don’t know, he’s just-- that way. No one was surprised when we saw his face on the news. We all suspected it, I guess we all just expected it to happen sooner.” She laughed at her words.
            “What’s funny?” The detective asked.
            “As I say it I realize how silly it sounds..” She sighed, playing with her jewelry.
            “People are being killed, I’d appreciate it if you didn’t laugh.” He snapped.
            “It’s just silly, I knew him for so long yet I did nothing to change what he was expected to do,” she sat back.
            “Do you feel responsible?” He crossed his arms.
            “Not in the slightest, it’s just what if I had changed his path?” She questioned.
            “Maybe he wouldn’t have killed your daughter?” He added.
            “Maybe..” She swallowed.
            “If you saw him again, what would you do?” The detective asked, curious.
            “I don’t know, hug him maybe?” She guessed.
            “He killed your daughter, and you’d hug him? I’d strangle him,” the detective chuckled.
            “I just knew him when he was still, him. I’d try to get him—the old him back,” her eyes welled up with tears.
            “You knew him on more of a personal level than a friend level?”
            “We grew up together, inseparable best friends. He always promised that he’d make life easy for me, I never wanted it but it was nice.”
            “You knew him as an adult as well?”
            “Of course, he was my child’s godfather.”
            “Why would you want someone you suspected to be a murder to be your child’s godfather?” The detective asked, shocked.
            “He had been there when things were rough, I wanted him to help my daughter out too. The same promises..” She trailed off, her eyes growing.
            “He said he’d eliminate anything that stood in my way of happiness…” She looked up, worried.
            “Was your daughter particularly stressful?” He asked, catching on.
            “She was like the devil himself, always stubborn, always rude, never grateful…” Her jaw shook.
            “Tell us about the others, why did he kill them?” The detective sat back down, jotting notes.
            “I swear, I never knew any of the others. It’s a mystery to me just as it’s a mystery to you,” her breath became uneven.
            “Are you okay?” The detective asked worriedly.
            Slowly she rose her hand and pointed behind him. A fogged over window was at the very top of the wall. A shadow of a man stood there, something most people couldn’t manage since the window was so far up. A sick grin was plastered on his face, he gave a small wave. 


  1. Reminds me of Death Note o.O

    1. I figured but still. It's really good though! I really really like it!

[simulation data, not part of this page]
/*
Calculated start, saddle point and product (gas phase, electronic energies; ±0.6 kcal/mol)

O=C1CC1[N+](=O)[O-] → O=C1CC=[N+]([O-])O1 ([1,3] shift of a group)

10
reactant, positions in Å
O 1.756 0.421 -1.527
C 1.088 0.262 -0.558
C -0.262 0.475 0.056
C 0.909 -0.231 0.796
N -1.361 -0.362 -0.418
O -2.416 0.202 -0.652
O -1.138 -1.554 -0.573
H -0.590 1.456 0.356
H 1.337 0.306 1.632
H 0.797 -1.303 0.904

10
transition state, 15.4 kcal/mol above the reactant
O 1.665 0.064 -1.607
C 1.136 -0.111 -0.601
C -0.411 0.556 0.305
C 0.795 -0.220 0.779
N -1.271 -0.204 -0.457
O -2.406 0.164 -0.719
O -0.760 -1.275 -0.911
H -0.740 1.507 0.681
H 1.465 0.408 1.362
H 0.651 -1.218 1.186

10
product, -37.3 kcal/mol relative to the reactant
O 1.821 -1.191 -1.219
C 0.875 -0.652 -0.735
C -0.647 0.471 0.634
C 0.753 -0.005 0.627
N -1.257 0.184 -0.480
O -2.365 0.359 -0.924
O -0.314 -0.539 -1.395
H -1.202 0.995 1.392
H 1.489 0.795 0.715
H 0.969 -0.742 1.399

Changing bonds at start, saddle and product (Å; atoms numbered as listed): C2-C3 1.50, 1.91, 2.34; C2-O7 2.87, 2.25, 1.36


CC=C=C(C)/C(N)=C\S → C/C=C\C(C)=C(\N)C=S ([1,5] hydrogen shift)

20
reactant, positions in Å
C 1.519 -2.309 1.461
C 1.623 -1.241 0.410
C 0.602 -0.620 -0.119
C -0.414 0.029 -0.645
C -1.127 -0.459 -1.882
C -0.900 1.283 -0.023
N -2.292 1.286 0.230
C -0.146 2.374 0.185
S 1.524 2.665 -0.264
H 2.079 -2.021 2.352
H 1.941 -3.248 1.100
H 0.483 -2.480 1.741
H 2.619 -0.964 0.079
H -0.692 -1.392 -2.232
H -1.052 0.288 -2.673
H -2.186 -0.611 -1.683
H -2.594 2.120 0.709
H -2.582 0.472 0.753
H -0.596 3.246 0.645
H 1.742 1.478 -0.838

20
transition state, 15.6 kcal/mol above the reactant
C 1.588 -2.252 0.849
C 1.871 -1.077 -0.037
C 0.997 -0.103 -0.290
C -0.346 0.156 -0.366
C -1.231 -0.806 -1.115
C -0.918 1.399 0.055
N -2.314 1.553 -0.135
C -0.155 2.506 0.331
S 1.543 2.553 0.458
H 2.184 -2.205 1.762
H 1.849 -3.183 0.342
H 0.537 -2.287 1.128
H 2.884 -0.984 -0.416
H -0.640 -1.617 -1.529
H -1.777 -0.302 -1.912
H -1.972 -1.239 -0.437
H -2.660 2.390 0.310
H -2.843 0.763 0.199
H -0.655 3.469 0.329
H 1.608 1.163 -0.220

20
product, -12.8 kcal/mol relative to the reactant
C 1.362 -2.237 0.675
C 1.886 -1.061 -0.089
C 1.202 0.031 -0.465
C -0.242 0.229 -0.352
C -1.163 -0.907 -0.712
C -0.806 1.441 -0.069
N -2.201 1.621 -0.163
C -0.100 2.673 0.230
S 1.417 2.905 0.766
H 2.024 -2.453 1.513
H 1.329 -3.137 0.057
H 0.367 -2.058 1.074
H 2.948 -1.071 -0.304
H -0.603 -1.767 -1.061
H -1.845 -0.602 -1.510
H -1.776 -1.221 0.138
H -2.554 2.333 0.455
H -2.737 0.775 -0.063
H -0.726 3.555 0.089
H 1.767 0.846 -0.901

Changing bonds at start, saddle and product (Å; atoms numbered as listed): S9-H20 1.34, 1.55, 2.67; C3-H20 2.49, 1.41, 1.08
*/
The page goes on here.

  2. Slenderman! Sorry that's what the last lines reminded me of
